As a U.S. senator, Joe Biden forcefully called on America to resist the architects of violent division during the 1992-1995 war in Bosnia and Herzegovina. But current U.S. engagement risks helping their successors complete that effort, foreclosing any potential for a more functional, rational, and accountable governance structure.

A joint U.S.-European Union diplomatic effort is underway that could fundamentally change the current election law in a manner that would effectively partition the country into three ethnically gerrymandered political units. This has been a risk for years under the unfortunately drafted and haphazardly implemented Dayton Peace Agreement, and this new move would be the final blow. And most troubling is that American and European leaders are facilitating this dangerous endeavor, lending legitimacy to a profoundly undemocratic exercise.

How We Got Here

The 1995 Dayton Accords, forged through American leadership, maintained Bosnia’s statehood and territorial integrity, but at the high price of entrenching the nationalist agendas of the wartime period. Those wartime political parties have since further consolidated their political, economic, and social dominance over Bosnia. Dayton – which also includes the country’s constitution – stopped the war, but its provisions and ancillary legal infrastructure have consistently incentivized polarization and interethnic division. Bosnia is one state with two entities (the Federation and the Republika Srpska) and three constituent peoples (Bosniaks – Bosnian Muslims; Croats – Bosnian Catholics; Serbs – Bosnian Orthodox Christians). “Others” and citizens are also noted but have always been ignored. The system was recognized as imperfect from the moment of signing, but it also was seen as preferable to war and as a starting point for the country to begin a process of Euro-Atlantic integration.

However, Bosnia has been remarkably resistant to reform, and the formerly warring parties have continued to pursue the divisive aims of the war in peacetime.  The United States began to pull back its engagement in 2006, hoping that the EU would steer the country in the direction of European integration. But this has not happened. The EU’s enlargement approach is predicated on the assumption that party leaders actually want to reform and improve the country. Eurocrats in Brussels and on the ground apparently cannot comprehend political leaders who have no real interest in EU membership or that club’s professed values yet wish to remain on the receiving end of EU funds. In any event, they are unwilling to confront them on their deviations from those values and standards.

After 15 years of EU (and U.S.) unwillingness to enforce the rules, new and divisive agendas have gained momentum. Milorad Dodik, the Bosnian Serb leader who came to power 15 years ago and is currently the Serb member of the tripartite state presidency, has taken full advantage of the lack of Western resolve, skillfully hacking Dayton’s weaknesses to engineer more cleavages.

His success at fomenting division without significant resistance from the EU and the U.S. has sent a clear signal that obstruction pays off. Dragan Čović, leader of the Bosnian branch of neighboring Croatia’s hardline Croatian Democratic Union (HDZ), has taken note. He and his HDZ have long chafed under the structure of post-Dayton Bosnia. It is easy to forget that there were open Croat secessionist movements active in Mostar after the war;  in 2001, NATO troops were involved in operations to break down the financial structures that funded these efforts, because they were seen as detrimental to Bosnia’s reform potential and security.

These two party leaders share a vision of a country partitioned into ethno-territorial fiefdoms. They have now generated a “crisis” to entrench their advantage institutionally, with not merely an international seal of approval, but international cooperation in engineering. Perversely, the U.S. and EU are effectively embracing an agenda long supported by Moscow.

Division Through the Back Door

Čović and his allies in Zagreb (and, in turn, in Brussels) have steadily promoted a narrative that Croats suffer discrimination in Bosnia.  He claims he wants Croats to be able to vote for their Croat representatives without any others being able to affect the electoral outcome.

This agenda is linked to an elemental part of the Dayton system that cannot be fixed without either strengthening the ethnic principle or eliminating its overwhelming role in the political structure – and psyche — of ruling elites.

Currently, when it comes to the three-person Bosnian Presidency, each of the country’s two entities is an electoral district. One Croat and one Bosniak are elected from the Federation, and one Serb from the RS. (The entire concept of a three-person, ethnically defined presidency was found to violate the European Convention on Human Rights, because any citizen who does not fit into the ethno-territorial lines is ineligible.)

In the Federation, voters may vote for any of the candidates running for the two Presidency members from that entity. A voter given, for example, the choice among a Bosniak nationalist candidate, a Croat nationalist candidate, or a Croat social-democrat candidate, can pick which one they prefer. The voter’s own “label” does not affect the options available.

Three times since 2006, a non-HDZ Croat – Željko Komšić – was elected to the Croat seat by attracting the votes of Bosniaks as well as Croats. This was legal, demonstrating the system’s potential – in this case – to vote for an individual or ideas, rather than simply a rigid party/ethnonational identity. But this option has been decried as illegitimate by Čović, the HDZ, and others as usurping Croat representation.

Čović has long envied the advantage that his political ally Dodik has in the RS: the predominantly Serb electorate in the RS elects the Serb member of the Bosnian Presidency. Čović would like the same. Achieving this would result in a de facto Croat third entity, introduced through the back door, under the cover of amendments to the election law.

The electoral engineering being discussed is aimed at finding a way to ensure that people only vote for candidates “in their box.” The desire is simple; making it happen without allowing the ugliness of this intent to be clear is hard. This could be done by ensuring the Presidency is indirectly elected; however, this would require changing the Constitution, which notes members are directly elected. Alternately, one would either need to gerrymander election districts to pack Croats and Bosniaks into their own corrals; or weight the votes of people in some electoral units based on the differing majority/minority populations; or pass out colored Bosniak and Croat ballots depending on what people declare that they “are;” or find some other way to put lipstick on a pig that is actually a Trojan Horse aimed at further consolidating institutionalized ethnic division.

Cynical Arguments

There are two arguments in favor of such a change that one can already see playing out in the real world and in the Twittersphere.

First, pro-separation advocates say the current system is just not fair. They argue it has never been fair to let the Serbs have “their” entity while Croats have to be “stuck” in an entity shared with the more numerous Bosniaks (or, perhaps more simply, with non-Croats).  Sure, perhaps there had been hope that – through real refugee return, through respect for human rights requirements embedded in Dayton, through the Euro-Atlantic accession process – the ethnic principle would wither on its own. But that failed.  So, these proponents say, it is just time to finish the job of ethnic segregation.

If this is the driving motivation for the EU and the U.S. – or at least the cost of achieving “deliverables” and lubricating some (or indeed, any) political process – then they should be honest about it. Instead, they claim they just seek to implement long-ignored court rulings, to enable an environment in which other reforms might move forward — that it’s not about some sort of “third entity” at all. However, a draft we have seen of some of the proposed election law principles being considered by local parties demonstrates that this is not true. This proposed new electoral model would divide the Federation into two electoral units, to be defined either by territory or by categorization of people into a Constituency 1 and Constituency 2 (clearly meant to create a Bosniak unit and a Croat unit).

+++
Isomers, calculated energies in kcal/mol (gas phase, electronic energies; best shapes found; from a machine-learned potential, ±0.6 kcal/mol)

| isomer | energy |
|---|---|
| COC1=NCOC(=O)/C1=C/Br | 0.0 |
| COC1=NCOC(=O)C=C1Br | 2.6 |
| COC(=N/C=O)/C(C=O)=C\Br | 14.1 |

| isomer | energy |
|---|---|
| CC1=CCC(=S)O1 | 0.0 |
| CC(=O)/C=C\C=S | 12.0 |
| CC(=O)CC=C=S | 15.4 |
| C=C1O[C@]2(S)C[C@H]12 | 48.1 |

| isomer | energy |
|---|---|
| CC1CC/C(=N/N)C1 | 0.0 |
| C=C(C/C=C/C)NN | 24.3 |
| C[C@H]1C[C@]2(NN)C[C@H]12 | 41.1 |

| isomer | energy |
|---|---|
| CC[C@H]1SC[C@H]1OC | 0.0 |
| CC/C=C(/CS)OC | 3.3 |
| C/C=C/C(CS)OC | 3.5 |

| isomer | energy |
|---|---|
| C=C(CC(N)S)C(N)=O | 0.0 |
| C=C[C@]1(N)OC[C@H](N)S1 | 21.6 |
| C=CC(=N)OCC(N)S | 25.0 |
| C=C=C(N)OCC(N)S | 51.8 |
| C=C=C(N)OCC([NH3+])[S-] | 69.5 |

| isomer | energy |
|---|---|
| CN1BCCC1=C=O | 0.0 |
| C=NC1=C(O)BCC1 | 17.3 |
| C/N=C1/CCBC1=O | 32.4 |
| C/[NH+]=C1/CC=[BH-]C1=O | 40.2 |
| BC(=O)/C(C=C)=N\C | 50.9 |
| BCCC(=C=O)N=C | 52.4 |

| isomer | energy |
|---|---|
| C=C=CCSC=N | 0.0 |
| C#C[C@H]1CS[C@H]1N | 1.7 |
| C#CC(C=N)CS | 4.4 |

| isomer | energy |
|---|---|
| NS/C(Br)=C1\C(=S)CN1SN | 0.0 |
| NSC1=C(C(=S)Br)N(SN)C1 | 0.4 |
| N=[S+]N1CC([S-])=C1C(Br)SN | 19.2 |
| NSN1CC2([S-])[NH2+]SC(Br)=C12 | 31.5 |

| isomer | energy |
|---|---|
| C=NC[C@@H](N)[C@H](C)NC | 0.0 |
| C=N[C@@H](C)[C@H](N)CNC | 0.6 |
| C[C@H]1[C@H](N)CN(C)N1C | 9.8 |
| CC(C=N)N(C)N(C)C | 26.2 |

| isomer | energy |
|---|---|
| O[C]C1CN1[SiH2]F | 0.0 |
| O[C@]1(F)[SiH2]N2C[C@H]21 | 12.2 |
| O/C(F)=C\CN=[SiH2] | 14.5 |
| O/C(F)=C/CN=[SiH2] | 20.4 |
+++

If this is the exercise underway, then it should be openly discussed – so it is clear what is happening and what external actors are not only facilitating but supporting and legitimizing. Which municipalities or towns will be in Unit 1 or Unit 2?  Will they be contiguous, thereby consigning “people in the wrong place” to formal second-class citizen status? Or a non-contiguous mosaic? This is the cartographic/demographic approach to civilization that triggered the war in the first place.

Second, there are pro-separation advocates (looking at election policy, but also education policy), who will argue that finally enabling this total elevation of the ethnic principle to dominate will remove a blockage that has prevented reform that could otherwise proceed. They can point to long-standing Croat nationalist party demands and separatist movements. They will claim that not only is this “fair,” but that it will take the overriding dominance of ethnic identity off the table, finally, so the country can instead focus on the rule of law, fighting corruption, and better economic and social development.

This is a false presumption easily discounted by both local and foreign examples. The RS is what Croat parties covet. It is a territorial unit with a clear ethnic majority that controls its own entity governance and “cleanly” elects its Serb member of the Presidency. Yet far from being a beacon of rights and accountable governance, it is a less democratic, less transparent, more closed, and even more impoverished system. Academics have explained this; the 2018 “Justice for David” protests in the RS capital Banja Luka over the death of a 21-year-old (and the brutal crackdown against the demonstrations) illustrates this dynamic in real life. Once full consolidation is complete, Čović would also have a vertical of power, and hopes of legal or political accountability, already scant, will evaporate. The incentive to consolidate such a vertical in the remaining Bosniak-majority unit will become overwhelming, with the same effect.

The impact of making power-sharing “consociational” systems more rigid can be seen in Lebanon. The division and consolidation of that country into rigid sectarian blocs has made party leaders so durable that they survived the popular outrage following the deadly Beirut port explosion in August 2020 without any need to change their blatantly for-profit modus operandi.

Unrelated to the article above, a table of results:
<<<
Computed reactions, easiest found (gas phase, electronic energies; reactants and products apart; closed-shell steps only; from a machine-learned potential, ±3 kJ/mol)

N/C(S)=C/CF.N[C@H]1SC[C@@H]1F

| product | reaction energy (kJ/mol) | barrier (kJ/mol) | kind |
|---|---|---|---|
| N[C@@](S)(CCF)N[C@H]1SC[C@@H]1F | -70 | 230 | addition |
| N[C@H](S)[C@@H](CF)N[C@H]1SC[C@@H]1F | -58 | 381 | addition |

C=C(C)C(C)O/C=C(\F)CO

| product | reaction energy (kJ/mol) | barrier (kJ/mol) | kind |
|---|---|---|---|
| C/C=C(\C)CC(F)(C=O)CO | -81 | 127 | [3,3] sigmatropic shift |
| C=CC(=C)C.O=CC(F)CO | +19 | 210 |  |
| CC=C(C)C.O=C=C(F)CO | +79 | 212 |  |
| C=C(C)C(C)=O.C=C(F)CO | -13 | 288 |  |

C=NC[SiH3].O=C1CN=CN1

| product | reaction energy (kJ/mol) | barrier (kJ/mol) | kind |
|---|---|---|---|
| O=C1C=NC(CNC[SiH3])N1 | -64 | 97 | addition |
| O=C1CN(CNC[SiH3])C=N1 | -46 | 116 | addition |
| O=C1CNC(C/N=C/[SiH3])N1 | -54 | 144 | addition |
| OC1(C/N=C/[SiH3])CN=CN1 | -14 | 177 | addition |


Addition: 25 computed examples (gas phase, no zero-point energy; relative to separate molecules; closed-shell steps only; from a machine-learned potential)

barrier, reaction energy in kJ/mol
C=C([SiH3])NO.CC#CSNS → C=C=C(SNS)C(C)([SiH3])NO: 159 ± 3, -89 ± 3
C#CC(C)O.O/C=C\CS → CC(O)=C=CC(CO)CS: 148 ± 3, -104 ± 3
C#CC(S)BN.COC=N → C#C[C@H](S)BN[C@H](N)OC: 209 ± 3, -30 ± 3
C1=CSNOC1.C=C([SiH3])C=S → C/C([SiH3])=C\SC1=CSNOC1: 122 ± 3, -97 ± 3
C/N=C(\N)C=O.CC/C=C(/O)S → C/C=C/[C@](O)(S)N(C)[C@H](N)C=O: 197 ± 4, -1 ± 4
C=C(N)/C=C/S.FCC#CN=S → N/C(=C/C=S)CSN=C=CCF: 34 ± 9, -245 ± 9
C/C=C(\N)P.N=C1CC1(N)F → C[C@H](C(=N)P)[C@]1(N)C[C@@]1(N)F: 100 ± 3, -161 ± 3
NC(=S)CBr.O[C@H]1C=C[C@H]1S → N/C(=C\Br)S[C@@H]1C[C@@H](S)[C@H]1O: 123 ± 3, -61 ± 3
NC(=S)CBr.O[C@H]1C=C[C@H]1S → N=C(CBr)S[C@H]1C[C@@H](S)[C@H]1O: 112 ± 3, -76 ± 3
CC1=NOC1=N.Nc1conn1 → CC1=NOC1(N)Nc1conn1: 171 ± 4, -82 ± 4
C=C1PC1O.CCC(=N)P → CCC(=P)N[C@]1(C)P[C@H]1O: 98 ± 3, -153 ± 3
CC(N)=C=CO.CC1=NSCN1 → CC(N)=C=COC1(C)NCSN1: 121 ± 4, -5 ± 4
C#CC(C)O.O/C=C\CS → CC(O)/C=C/O/C=C\CS: 233 ± 3, -118 ± 3
C#CCNF.ON/C=C/Br → C=C(CNF)C(Br)/C=N\O: 131 ± 3, -223 ± 3
N=C(N)C(=O)F.NC12CN1O2 → NC(N)(NC12CN1O2)C(=O)F: 184 ± 3, -27 ± 3
CNC1=NC1=O.C[B-]1(C#[O+])CP1 → CNC1=NC1(O)P1C[B-]1(C)C#[O+]: 164 ± 4, -47 ± 4
CSC(F)NS.N=CC=C=C=S → CSC(F)NSC(=S)/C=C/C=N: 73 ± 9, -182 ± 4
C/C(O)=C(\C)Cl.C=C(C)C(O)=S → C=C(C)[C@H](O)S[C@@](C)(O)C(=C)Cl: 151 ± 4, +21 ± 4
C=CC1CON1.C=C[C@H]1C[C@@H]1O → C[C@@H](C/C=C1\C[C@@H]1O)[C@H]1CON1: 178 ± 4, -69 ± 4
NC(=S)CBr.O[C@H]1C=C[C@H]1S → O[C@H]1C[C@@H](NC(=S)CBr)[C@H]1S: 258 ± 3, -111 ± 3
CC(C)=C(F)Cl.Oc1cnsc1 → CC(C)(Oc1cnsc1)C(F)Cl: 215 ± 4, -69 ± 4
N=C(O)C#[N+][S-].O=C1CONO1 → O/C(C#[N+][S-])=N/C1(O)CONO1: 204 ± 4, -14 ± 4
CC1=CC2CN12.O=C=C1NC1=O → C[C@]1(C(=O)C2=NC2=O)C[C@H]2CN21: 73 ± 4, -199 ± 4
C#CNCNS.OCN/C=C\F → OCNCC(F)C=C=NCNS: 129 ± 4, -154 ± 4
C/C(O)=C(\C)Cl.C=C(C)C(O)=S → CC(=O)C(C)(Cl)C(C)(C)C(O)=S: 123 ± 4, -102 ± 4
>>>
(end of the data)

Even more importantly, this attitude opens the door to other questions: Is it fair that the Serb-majority municipalities like Glamoč are ignored by the Croat-majority canton, the Bosniak majority Federation, and an RS that never respected Serbs who didn’t all gravitate to “their” entity?  (There are four such municipalities.) Which unit will “get” them?  Is Srebrenica’s inclusion in the RS “fair?”

Why this Matters Internationally – and to the United States 

It is troubling but not surprising that key international players are going along with this. Obstruction has been proven to work, and now Čović and Dodik have threatened jointly to block the October 2022 general elections unless they get their way.

The EU’s incentives are predictable – for over a decade it has been clear that the bloc’s leaders have no strategy other than believing that the carrot of membership will lead to reforms, in spite of all evidence to the contrary. U.S. policy remains stuck in the transactional gear of the Trump era, as the senior appointments that turn presidential and Cabinet secretary philosophical guidance into strategic policy have yet to be made. U.S. Deputy Assistant Secretary of State Matthew Palmer (who used similar high-pressure transactionalism to poor effect in Kosovo), is reportedly pushing Bakir Izetbegović, the leader of the Bosniak Party of Democratic Action (SDA), to make a deal with Čović.

There is still time, just, to arrest this dangerous course. But it will require leadership from now-President Biden, Secretary of State Antony Blinken, and National Security Advisor Jake Sullivan. They will need to speak frankly with allies on the need to collectively recalibrate failing policies in Bosnia and the Balkans as a whole.  Biden has made fighting official corruption a global priority. This Croat-Serb deal would make Bosnia – where official corruption is in the institutional DNA – even better optimized for all abuses of power. Even more important is leading through values-based policy. Blinken recently assured the American people in an address, “If we do our jobs right, you’ll be able to check our work, to see the links between what we’re doing around the world and the goals and values I’ll lay out today.” It is already time to check their work in Bosnia.

A considerably better mode of interaction among Bosnia’s people remains feasible – and there are many who work daily there to do their small part to uphold and build that hope. A U.S. failure to decisively reverse course will embolden and strengthen the nationalists who wish to extinguish that hope and foreclose the potential for a better Bosnia and Herzegovina.

The United States and the EU, along with other Western allies, have yet to demonstrate the strategic vision required on Bosnia, despite their strong collective leverage in the country. It is long since time to remediate this void. Continued failure to do so will not only demonstrate to Bosnia’s already highly skeptical citizens that our talking points about our values are just words, but signal to our authoritarian adversaries worldwide that expediency trumps principle – bolstering their talking points.

The fight for the soul of Bosnia and Herzegovina, which Biden has understood since the 1990s, is not over. His proud legacy for that cause depends on his seizing the reins from a bureaucracy pursuing a dangerously misguided policy now.

IMAGE: Dagan Covic in October 2018, when he was a member of Bosnia and Herzegovina’s tripartite Presidency and candidate for another term. Covic is the leader of the Bosnian-Croat national party, HDZ (Croatian Democratic Union).  (Photo by ELVIS BARUKCIC/AFP via Getty Images)